Changing the state of the dynamic panel inside a repeater dynamically based on the number of days between the date in the repeater dataset and the current date

Let’s say you’d like to change the state of the dynamic panel in your repeater dynamically based on the number of days between today’s date and the date in the repeater column. It can look like this:

[numbers from a calculation, not part of this piece]
~~~
Calculated reactions (gas phase, electronic energies; relative to separate molecules; closed-shell steps only)

product, barrier (eV)

CC(C)=C(C)/N=C1\BCC1
B=CC/C=N/C(C)=C(C)C	1.77 ± 0.03
C=C[BH2-]C#[N+]C(C)=C(C)C	2.01 ± 0.03

* * *

CO[C@@]1(F)[SiH2]C[C@H]1O
C=CC(F)(OC)[SiH2]O	2.02 ± 0.03
CO/C(F)=C/C[SiH2]O	2.25 ± 0.02
COC1(F)C=C[SiH2]1.O	3.04 ± 0.02  (loss of water)
COC(F)(C=O)[SiH2]C	3.46 ± 0.03

* * *

CC(C)S[C@@H](N)[C@H](O)CO
CC(C)SCN.O=CCO	3.98 ± 0.03

* * *

O=C1C=C(S)C1Cl
O=C=C/C(S)=C/Cl	1.08 ± 0.02  (ring opening)
O=C1CC(=S)C1Cl	2.45 ± 0.02
O=C(C=C=S)CCl	3.00 ± 0.02
OC1=CC(=S)C1Cl	3.05 ± 0.02  ([1,5] hydrogen shift)

* * *

NC(N)(S)C=O.O=C1C=NC1=S
NC(N)(C=O)SC1(S)N=CC1=O	1.18 ± 0.04  (addition)
NC(N)(C=O)SC1(O)C=NC1=S	1.73 ± 0.04  (addition)
NC(N)(C=O)SC(=O)/C=N\C=S	1.97 ± 0.04
NC(N)(C=O)SN(C=S)C=C=O	2.13 ± 0.09

* * *

C=C(C(C)=S)C1COC1
C=C(S)C(=C)C1COC1	2.57 ± 0.03  ([1,3] hydrogen shift)
C=CC(=C)C(C)=S.C=O	2.84 ± 0.03  (retro-[2+2] cycloaddition)
C/C(=C1\CS1)C1COC1	2.87 ± 0.09
C=C(CO)C(=C)C(C)=S	3.59 ± 0.03

* * *

C=C(C)P(C)F.FOC1CC=N1
C=C(C)P(C)(F)(F)OC1CC=N1	0.30 ± 0.04
C[C@@H](C[C@H]1CC(OF)=N1)P(C)F	1.31 ± 0.04  (addition)
C[C@@H](CN1C=C[C@@H]1OF)P(C)F	1.85 ± 0.04  (addition)

* * *

NC[C@@H](CF)N[C@H](N)S
N/C=N\C(CN)CF.S	0.99 ± 0.03  (loss of hydrogen sulfide)
NCC(CF)NC=[NH2+].[SH-]	1.20 ± 0.03  (dissociation)
NC[C@@H](CF)[NH2+][C@H](N)[S-]	1.33 ± 0.03  ([1,3] hydrogen shift)
NC[C@@H](CF)N[C@H]([NH3+])[S-]	1.43 ± 0.03  ([1,3] hydrogen shift)

* * *

C=NC#CCl.O[C@@H]1C[C@H]2ON12
O[C@@H]1C[C@@]2(CN=C=CCl)ON12	2.35 ± 0.03  (addition)

* * *

CB1CCC(C)C1
C=C(C)CCBC	1.88 ± 0.02
C=CC(C)CBC	2.07 ± 0.02
C/B=C/C(C)CC	2.68 ± 0.02
C=BCC(C)CC	2.75 ± 0.02
C/C=C/CB(C)C	3.58 ± 0.09

* * *

COC1=COCC(CF)=C1
C=C(/C=C(\C=O)OC)CF	1.18 ± 0.03  (ring opening)
COC1=CC(CF)=COC1	2.14 ± 0.03  ([1,5] hydrogen shift)
CO[C@@H]1[C@H]2OC=C(CF)[C@@H]12	2.42 ± 0.03
COC1=C/C(=C/F)COC1	2.93 ± 0.03  ([1,5] hydrogen shift)
COC1=C/C(=C\F)COC1	3.11 ± 0.03  ([1,5] hydrogen shift)
COC1=C[C@@H](CF)[C@H]2O[C@@H]12	3.36 ± 0.03

* * *

C[C@@H](O)[C@@H](C)CC[C@H](N)S
C[C@@H](O)[C@@H](C)CC[C@H]([NH3+])[S-]	1.38 ± 0.03  ([1,3] hydrogen shift)
C=C[C@@H](C)CC[C@H](N)S.O	3.00 ± 0.03  (loss of water)
CC=O.CCCCC(N)S	3.94 ± 0.03  (loss of acetaldehyde)
~~~

I will explain below in detail how to achieve this behavior:

The widget setup.

The widgets I list below are all under the repeater " Repeater_table ". There are two rectangles connected to the repeater dataset:

-- a table of results --
Loss of ethylene: 12 computed examples (gas phase, no zero-point energy; products apart, ions in contact; closed-shell steps only; from a machine-learned potential)

(reaction energy, barrier; eV)
CCC1(C#N)CNCO1 | C=C.N=C=C1CNCO1 | 2.61 ± 0.03 | 3.41 ± 0.03
C=CC(F)(CC)OCC | C/C=C(\F)OCC.C=C | 1.26 ± 0.03 | 2.82 ± 0.03
CCC=[OH+] | C=C.C=[OH+] | 1.41 ± 0.01 | 1.67 ± 0.01
CCOC(=N)N=C=CON | C=C.NOC=C=NC(N)=O | 0.20 ± 0.03 | 2.08 ± 0.03
CCC(C)=[OH+] | C=C.CC=[OH+] | 1.67 ± 0.01 | 2.11 ± 0.01
C/C=C(/OCC)SNC | C/C=C(/O)SNC.C=C | 0.67 ± 0.03 | 3.00 ± 0.03
CCCC=[OH+] | C=C.C=C[OH2+] | 1.53 ± 0.01 | 2.00 ± 0.01
CCC(F)(C#N)[SiH](C)C | C=C.C[SiH](C)C(F)=C=N | 2.38 ± 0.03 | 3.08 ± 0.03
C=C[C@]1(OC)N=NC[C@H]1CO | C=C.COC1=NN=CC1CO | 0.47 ± 0.03 | 2.73 ± 0.03
CCC(C)C(C)=C=NC | C/C=C(C)/C=N\C.C=C | 0.96 ± 0.03 | 2.56 ± 0.03
CC/N=C(/C=C/F)C(C)S | C=C.CC(S)C(=N)/C=C/F | 0.83 ± 0.03 | 2.79 ± 0.03
CC/C=N/C(CC)OC=O | C=C.CCC/N=C\OC=O | 1.30 ± 0.03 | 2.68 ± 0.03

* * *

Computed reactions, easiest found (electronic energies, gas phase; products apart; closed-shell steps only; machine-learned potential)

reaction, barrier, reaction energy (kcal/mol)
CC(=O)OC(C)O >> CC(=O)O.CC=O  21.4 ± 0.3  13.9 ± 0.3
CC(=O)OC(C)O >> C=CO.CC(=O)O  48.7 ± 0.3  23.2 ± 0.3
CC(=O)OC(C)O >> C=C(O)OC(C)O  77.3 ± 0.3  28.9 ± 0.3
CC(=O)OC(C)O >> C=COC(C)=O.O  78.4 ± 0.3  24.1 ± 0.3
CC(=O)OC(C)O >> C=C=O.CC(O)O  79.7 ± 0.3  40.6 ± 0.3
CC(=O)OC(Cc1ccccc1)C(F)(F)F >> CC(=O)O.FC(F)(F)/C=C\c1ccccc1  58.1 ± 1.1  17.3 ± 1.1
CC(=O)OC(Cc1ccccc1)C(F)(F)F >> CC(=O)OC(Cc1ccccc1)=C(F)F.F  80.8 ± 1.1  34.8 ± 1.1
CCC(OC(C)=O)[N+](=O)[O-] >> CC(=O)ON=O.CCC=O  43.9 ± 0.7  18.1 ± 0.7
CCC(OC(C)=O)[N+](=O)[O-] >> CCC(ON=O)OC(C)=O  57.6 ± 0.7  -1.1 ± 0.7
CCC(OC(C)=O)[N+](=O)[O-] >> C=C=O.CCC=O.O=NO  60.9 ± 0.7  48.7 ± 0.7
CCC(OC(C)=O)[N+](=O)[O-] >> C=C([O-])OC(CC)[N+](=O)O  68.2 ± 2.1  60.5 ± 2.1
CCC(OC(C)=O)[N+](=O)[O-] >> CC/C(OC(C)=O)=[N+](/[O-])O  68.5 ± 0.7  17.8 ± 0.7

the first, " Name Re ," serves to store the customer name,

the second, " First_Contact_Date_Re ," stores the date values.

There is also a dynamic panel, " Status_Dynamic Panel ," to set the status of the call. Within this dynamic panel, you can see two states: Red with the “Red_Re” box --to show the status if the repeater date is further than 60 days from the current date, and Green with the “Green_Re” box --to show the status if the repeater date is closer or equal to 60 days.

The third rectangle, " VariableValue_Re ," shows the variable’s value for the number of days between the current date and the date in the repeater.

There is also one global variable, " DaysNumber " ((Project>Global variables), to store the number of days between the current date and the dates in the repeater dataset.

All action happens under the “Item Loaded” interaction of the repeater widget.

The first condition, “Always true”, fires whenever the repeater dataset is loaded. Inside it, the variable “DaysNumber” is set to [[Math.floor((Date.Parse(Now)-Date.Parse(Item.ColumnStartDate))/1000/60/60/24)]]. This formula uses Date.Parse() to return the difference between the current date and the repeater date in milliseconds, then the [[/1000/60/60/24]] part converts it into days and Math.Floor() rounds the value down.

Then, we set the text in the “VariableValue_Re” to the value of this variable.

The second condition, “It’s more than 60 days”, compares the value of the variable with the number “60”, and if the value of the variable is greater, then the state of the dynamic panel is set to “Red”, and the text on the rectangle inside of this state is set to “It’s been more than 60 days–[[DaysNumber]] to be exact! We lost this client!”.

The third condition, “If it’s less or equal to 60”, runs if the else is true. Then, the dynamic panel is set to its “Green” state, and the text on the rectangle inside this state is set to “It’s been less than 60 days–[[DaysNumber]] to be exact! We should call this client!”.

You can see it in action here:, and here is a copy of my .rp file NumberOfDays.rp (67.5 KB). I hope you find it helpful in your future projects!